Forum OpenACS Q&A: Photo album for huge image library?

Posted by Keith Paskett on
I need to put together an image library that will hold tens of thousands of images. I've used Photo Album with OACS 4.6 but haven't yet been successful and gettin the new photo album running.

I will need additional properties for each image -- classifications like people, hardware, buildings, etc., if there are people who are they, and on and on. Then I need a good way to search based on those properties. Does anyone have  experience/opinion on extending and scaling photo album for something like this?

Since the images aren't inherently organized by album, it seems like a core image library package with the photo album package being a organization/presentation layer built on the image library package would be the way to go.

I will share whatever I come up with but I tend to keep use of the content repository and the object system to a bare minimum so I can more easily move a package and it's contents from one site to another.

Posted by Talli Somekh on
Keith, why aren't using the CR again? The problems you are facing - categorization, metadata archiving, search facilitation, etc - are the ones that the CR is best at solving.

If you choose to build around them then you will most likely end up building an ad hoc solution that approximates what's available in the CR.


Posted by russ m on
Keith - having built and supported a digital asset management package for stock photo libraries that *didn't* use the CR, let me give you one piece of advice.

Use the CR.

If you're using the OACS object model at all then your objects won't be portable from installation to installation without being exported/imported anyway, and the amount of stuff you'll spend time re-implementing will blow your mind.

Posted by Keith Paskett on
I'm just moving from ACS 4.2 where my experience has been that after a few thousand objects the permission system becomes unacceptably slow for some very important (to me) types of queries. I have an ACS 4.2 site with about 800 groups and 300 users. It takes 30 seconds to get a list of groups that a user has permissions on. I do see the wisdom and logic in OpenACS's design. It is a brilliant piece of work and getting better (daily it seems). However, I have not always found it (in ACS 4.2 at least) to be practical to implement packages as originally intended, so I use it in unconventional ways and get the job done quite well.

So, back to my original question with a little clarificationa and extension. Does anyone have experience scaling Photo Album (or any package based on the CR I guess) to tens of thousands of objects? What if any impact does the number of objects in the CR have on the permissions system? Is it possible to have objects that do not inherit permission and thus grow the object-party privilege map view?

Posted by Talli Somekh on
Ah, ok, that makes sense why you're wary of the problem.

Those problems have been worked out in OACS4.5+. AFAIK, you needn't worry about the permissioning system bogging down due to too many objects.

In addition, the work we're doing on integrating WebDAV with the OpenACS heavily leverages the CR. It sounds like you might want to take advantage of that functionality.

As far as your particular questions regarding scalability of the photo album, I'm not the one that can answer you...


Posted by Dave Bauer on
The way permissions storage and queries are handled in completely different since OpenACS 4.6.1. It is not comparable to ACS 4.2 at all. Take a look at this:

You could save months of work implementing your image repository using the OpenACS content repository. Greenpeace International uses a content-repository based system to manage the image library on their web site, although I am not sure how many images are in there.

Besides that, I think you might find some other interested parties to building such a system for OpenACS.

Posted by Tom Jackson on

It think it entirely depends on exactly what you want to do. You may be able to get what you want quickly without the CR. Since no one but you knows what you want to do, answers will just be vague conjecture. Since I haven't seen any sophisticated examples using the CR, I assume it is either difficult to use or it doesn't satisfy the needs of developers. Also the CR doesn't do much to satisfy your desire to create a portable export of the data. I would think this would be the first task, and then figure out how to translate it into the database and back out again.

Posted by Don Baccus on
Tom - define "sophisticated" then we can talk as to whether or not there are "sophisticated" uses of the CR.

Certainly there are content sites built using the CR that are more complex than any I've seen not using the CR ...

Many of our development community are happily using the CR so I find your comments somewhat amazing, to be honest.

Posted by Don Baccus on
If Keith wants his work to end up as part of our standard toolkit, or even as a respectible package within our contrib library, he's going to have to write it using standard tools and paradigms.  I'm extremely tired of folks reinventing the wheel over and over again to do common tasks, and as I have said over and over and over again we need to *reduce* the number of ways common tasks are handled in the toolkit rather than add to them.
Posted by Tom Jackson on

Keith hasn't even defined the problem completely and everyone chants 'CR'. This is total 'BS'. A standard paradigm is to extend the acs_objects table, more packages follow that paradigm than use the CR. If you don't want revisions hanging around for every object you create, or you don't want to do a few extra joins to get you data back out again, why do you have to do so?

Keith's stated concern is portability. Instead of chanting 'CR' at him, why not step up and show how portability can be achieved, and what the CR can do to enhance his project?

If we want standard tools, they should apply to acs_objects, not items in the CR. This is a general tool, this is a standard paradigm. Then every time we add a tool it applies to everything, because IMNSHO everything in the database is content.

But before something can be called a standard paradigm, it has to be shown it can easily solve problems that are common to the area. So far the examples I have seen, and the amount of work that appears to be required to create them, leads me to believe that using the CR is difficult.

Recreating the functionality in your own package will also be time consuming, so if you need most of the features of the CR you might decide it is worth figuring out how to use it.

Posted by Talli Somekh on
So Tom... does this mean you've never tried to build on the CR?

And Keith's stated problems, as I read it, was portability *and* needing to have metadata, searchability, indexing, etc - all things the CR does very well.

The fact that you haven't seen an application being built on the CR doesn't mean it doesn't exist. It just means either those projects aren't open or you haven't built them.

Also, no one I have spoken to said the CR is difficult. Just that the docs suck.


Posted by Dave Bauer on

You are correct that right now, the existing packages in OpenACS are not the best examples of how to use the content repository. Of course, most of them work, so there isn't as much incentive to rewrite them just for fun.

It is also a good idea to offer general features for acs_objects if that makes sense. One area this has been addressed for 5.0 is categorization, which was previously implemented only for content repository objects.

The greatest issue with the content repository is the lack of a full Tcl api to reduce the huge amount of pl/sql code that needs to be written. The old aD CMS package, which is greatly unappreciated, has some good ideas on how to automate many of the things you are talking about. The user interface is far from ideal so it doesn't get used much. It is more of a content repository browser than a good example of a end-user application.

Lately the outward appearance of OpenACS has been improving. I think we can also improve the Tcl APIs for developers to allow for easier development.

Posted by Janine Ohmer on
Talli, I've obviously been remiss in leaving you out of my CR griping. :)

Seriously, every time I've had to work on code that uses the CR I've come to dislike it even more.  I agree that the functionality it provides is desireable, but this particular implementation definitely does not fall into the sweet spot between functionality and usability as far as I am concerned (YMMV).  Better documentation of what's there would definitely help, but it's not going to eliminate the inconsistent patchwork of helper procs, the need for extra joins even for things that don't need to be versioned, the nightmare (IMHO) of debugging code that is partly auto-generated, etc etc.

To me, the entire package feels like it was overly ambitious at the start, was incomplete when aD dropped it, and then has been hacked on periodically to provide the functionality that various people needed.

If I was writing a new package, the only reason I would use the CR would be if I cared about my package being adopted by OpenACS.  If I didn't mind it languishing in the dungeon of contrib, I would avoid the CR like the plague.  Maybe I'd even take a stab at writing CR2, which might actually end up being usable.

Just my $0.02.  I know *very* well that not everyone agrees with me. ;)

Posted by Jun Yamog on
Hi Keith,

I guess you will have to decide for yourself which one to use. Here is what I can share about minus and plus of CR.

- the documentation is not that good.  But today unlike 2 years ago there are some apps already to study and see how they use the CR.  You can start on file storage, bug tracker (i think) and CMS.  I have a ongoing & unfinished package on contrib (bcms*).

- If you will be developing something near CR like features then might as well help us improve it.  Or just use the CR in some other way maybe some weaknesses or bugs may come out.

- portability I believe it not good.  There are exports and imports but I think they do not run.  I have never used them. Although it is encourage that you can contribute this weakness of CR.  This should be a little easy if the structure of your content is file system like (e.g. folders and files).

- search is also poor.  But its more of a OACS problem rather than CR.  But CR is a little easier since some of the service contract are already implemented.  So its like poor but better... weird :)

- permission scalability.  Its not really CR but more of the general permission.  So an improvement of permission should directly improve CR permission scalability.

Unrelated to the page above, calculated results:
/*
Isomers by computed energy, eV (gas phase, electronic energies; best shapes found; ±0.016 eV)

C=C1CCC(=O)C1OC  0.00
C=C1CCC(O)=C1OC  0.06
C=C1CC=C(O)C1OC  0.40
CO/C=C(\C)CC=C=O  0.74
C=C1COC(=C)C1OC  0.84
CO[C@@H]1C(=O)[C@@H]2C[C@]12C  0.91
C=C(CC)C(=C=O)OC  1.01

BC(C#N)C(C)C  0.00
B/C=C(C)\N=C\C  0.47
BC=C=NC(C)C  0.53
BCC(C)N=C=C  0.95
BCC1=NC1(C)C  1.49
*/

- on the start its a bit hard to learn CR but once you are used to it.  Things are a little better.  Pretty much like what is OACS.  On the start is a bit difficult, once you get used to it.  Its ok.

I hope this helps you in your decision making.


The above are just my opinion it may not be 100% fact.  I would like to avoid to have a useless discussion about I like CR and I don't like CR.

Posted by Keith Paskett on
I suspect that good documentation on the CR is more the problem than it being difficult. I've found that to be the case with most things I use in ACS.

When I started learning Unix many years ago, I though every Unix expert had the opionion that "I learned it the hard way and so will you". Now I think it was/is more an "I know how to do that so why should I take time writing it down" attitude. Unfortunately that is the way I tend to work to often.

So what's the fastest way for me to figure out how to use the CR and what the specific benefits will be? Are the docs up-to-date, or do I search for threads in the forums?

Posted by Tom Jackson on

With all these happy campers, you would think a few would have released their ideas to the OpenACS community so we could learn from them. Until someone does, why should we be so insistent that Keith follow all the rules and release his code. Are we trying to help Keith, or ourselves here? Just repeating 'CR' doesn't do much to help anyone. Anyway, instead of just saying I am wrong, just point to working examples somewhere that proves I'm totally mistaken. It wouldn't be the first time. Please include with the examples a time estimate: how long did it take to write the package? The fact that it can be done, or that this or that feature is supported is completely meaningless without knowing how much work went in to writing the application, how fragile the code is, how easy it is to modify or understand.

Maybe if a tutorial covered re-implimenting the notes example in the CR and showing all the benefits, how it saves time, etc. that would be a better way of letting someone decide if the CR is good for their application.

Btw, just because something is difficult to use or figure out doesn't mean you shouldn't use it. And once you know it the decision to use it or not for future work becomes easier to make. The biggest benefit of the CR is that it is integrated with OpenACS.

Posted by Rocael Hernández Rizzardini on
In my opinion CR is a quite good tool, and having a central service to handle all the content in the way that CR does is just good, as Talli stated, the only missing thing is the docs, which is not so bad at all, but if you want exploit all what CR gives you, you'll need to investigate (which BTW is what you usually do in a fast improvement project like oacs). Actually, just seeing how other packages interacts with CR, is in the most cases is enough to build your application, and won't take you a lot of time to understand if you are used to work with oacs. About portability, anyone can create its own schema for it or try to apply *some* standard, so your work can be used by others ...

About scalability, if you can do some scalability tests before you use it on production will be good. Keith, are you using PG or oracle? (I guess oracle)
Anyway, why you don't create some simple scripts to populate the DB (one photo album instance), won't be so hard and will give you a good look about performance in extreme conditions.
check this:

Posted by Talli Somekh on
Janine, I also know how you work and it tends to be on the conservative side, which is understandable.

But those gripes are also no good within the context of making the system better, particularly when the choice is to avoid the system completely rather than improve it. The CR can be a very strong aspect of the OpenACS architecture but gets far too much pushback and neglect from those who choose to write ad hoc implementations over and over and over...


Posted by Rocael Hernández Rizzardini on
I completely agree with Talli, if we want an stronger architecture, will be better to take some time to improve something that maybe from someone perspective is not too good instead of doing semi-implementation of the same thing again. Anyway, it always depends on your time-frame, but if you are betting for the future on your tool, reserve a time for improvement of other related tools, in this case, CR.
Posted by Carl Robert Blesius on
Keith, Institutions are starting to trickle into the OpenACS world via .LRN and storing LOTS of objects with metadata, categorizing, IMPORT and EXPORT is important for all of them. I agree with Tom in that the biggest benefit of the CR is its integration with OpenACS. Any shortcomings of the CR will be addressed eventually. I am interested to hear what you decide on this. Lots of people using it will help identify problems more quickly and result in more timely solutions (it also seems the CR has enough fans that you will probably get help if you ask :).
Posted by Bart Teeuwisse on
Be careful which packages you study to learn how to use the CR. The current photo package is a good example of how NOT to use the CR.

For example, it abuses the live_revision link between cr_item and cr_revision to hide or publish photos. (And this method is broken to boot!).

Bad examples like this make the lack of good documentation even worse. My guess is that Janine's struggles are in part due to this compounded problem. The photo package isn't the only package that uses the CR incorrectly.


Posted by Randy O'Meara on
This is yet another CM thread that, when responses are weighed, tends to lean toward the negative. There are others hidden about in these forums.

I've watched as folks waded into the oacs CM stream over the last two years. Most, it appears, have been scared away by claims of "DANGEROUS WATERS". I'm just wondering why there is so little effort given to producing concrete examples and guidance that would prove the warnings false. Well, actually, I know why this is the case... the guys (and gals) that have taken the time to dig in and understand (the ones that are qualified to dispel the fears) are very much in demand for these exact skills.

I remember not too long ago when Joel revamped/rewrote the Getting Started tutorial that helped some of the basic oacs pieces fall into place for me. And, I'm sure it has helped countless others as well.

Wouldn't it be wonderful if, as  Tom suggested above, there were a simple tutorial (including working code samples) that would help beginning CR users understand the basics? The pifalls? I don't think it would be extremely time consuming for any individual CR expert if each of those knowledgeable of the CR added a small piece to the tutorial.

We do have a CMS forum that's gathering dust. How about a thread in that forum where bits and pieces could be added? If you have coded with the CR, would you post?

If so, just add a message to the thread ( I just created for this purpose!

Now is your opportunity to give a little an receive a lot.

Posted by Malte Sussdorff on
Wouldn't it be a good idea for starters to have a page listing all packages currently using the CR, give a recommendation of good vs. bad code, and describe how and why it makes sense to use the CR in this package.

Furthermore, could the supporters write a "Why and when to use the CR" (e.g. by posting in the thread mentioned above), whereas the critics raise their points and provide suggestions on how to improve it.

The CR is a core issue that will haunt us quite some time, if not tackled correctly. We should be able to give clear guidelines when to use the CR and the OCT should come to an agreement at some point, on whether or not to make the use of the CR mandatory for inclusion in the main tree.

Furthermore, there are a lot of ideas already for extending / enhancing acs_objects. I just refer to the acs_named_objects discussion. My question would be, taking into account that there are quite a lot of packages storing content in acs_objects or their own tables, shall we put more functionality to acs_objects to make it available to these packages as well?

A lot of discussion has already happened and I'm pretty sure the old OCT has some ideas on this issue. I'd love to see the new OCT come up with a clear guideline on this and means to encourage people to follow them (and I'm talking carrots here). Randy's effort goes into the right direction, thanks.